[Material]
Calculated start, saddle point and product (gas phase, no zero-point energy; from a machine-learned potential, ±0.03 eV)

C=CC(OC/C=C/CCl)B(O)O → C/C=C\B(O)O.O=C/C=C/CCl

24
reactant, positions in Å
C 1.490 0.974 1.243
C 0.271 1.338 0.841
C -0.094 1.766 -0.553
O -1.006 0.842 -1.190
C -0.577 -0.518 -1.194
C -1.273 -1.318 -0.139
C -0.643 -2.079 0.755
B 1.096 2.149 -1.552
O 1.014 1.776 -2.850
O 2.165 2.908 -1.189
C -1.355 -2.888 1.779
Cl -0.978 -4.633 1.576
H 2.335 0.958 0.568
H 1.670 0.667 2.264
H -0.547 1.310 1.553
H -0.703 2.673 -0.460
H 0.508 -0.594 -1.078
H -0.838 -0.917 -2.177
H -2.356 -1.266 -0.145
H 0.441 -2.126 0.763
H 0.187 1.304 -2.992
H 2.167 3.117 -0.255
H -1.038 -2.636 2.787
H -2.431 -2.783 1.696

24
transition state, 1.79 eV above the reactant
C 1.628 0.263 0.413
C 0.682 1.217 0.789
C 0.143 2.009 -0.215
O -0.735 0.573 -1.356
C -0.325 -0.640 -1.094
C -1.245 -1.417 -0.202
C -0.881 -2.079 0.895
B 1.004 2.634 -1.396
O 0.850 2.250 -2.677
O 1.913 3.612 -1.124
C -1.861 -2.727 1.806
Cl -1.515 -4.478 1.982
H 2.286 0.478 -0.423
H 2.011 -0.452 1.131
H 0.127 1.054 1.705
H -0.775 2.532 0.031
H 0.739 -0.544 -0.376
H 0.127 -1.178 -1.936
H -2.297 -1.341 -0.461
H 0.162 -2.146 1.182
H 0.185 1.544 -2.671
H 1.967 3.810 -0.189
H -1.807 -2.314 2.811
H -2.875 -2.636 1.431

24
product, -0.52 eV relative to the reactant
C 2.355 0.735 1.323
C 1.025 1.416 1.203
C 0.577 2.092 0.133
O -1.569 0.599 -1.963
C -1.177 -0.351 -1.314
C -2.072 -1.276 -0.617
C -1.565 -2.252 0.143
B 1.359 2.327 -1.215
O 0.812 2.057 -2.423
O 2.633 2.825 -1.239
C -2.398 -3.206 0.921
Cl -1.999 -4.886 0.456
H 2.921 0.772 0.394
H 2.955 1.191 2.113
H 0.378 1.321 2.070
H -0.434 2.484 0.203
H 2.223 -0.311 1.600
H -0.100 -0.557 -1.213
H -3.137 -1.120 -0.730
H -0.490 -2.370 0.219
H -0.073 1.671 -2.370
H 2.940 3.051 -0.361
H -2.199 -3.129 1.987
H -3.457 -3.058 0.735

Bond lengths, start to saddle to product (Å; atoms in order): C3–O4 1.45, 2.03, 3.35; C5–H17 1.09, 1.29, 4.48; C1–H17 2.97, 1.44, 1.09


COC1=NOC12CC2 → COC(N=O)=C1CC1 (ring opening)

15
reactant, positions in Å
C 2.163 1.214 1.280
O 1.116 1.083 0.307
C 0.443 -0.045 0.435
N 0.589 -1.031 1.260
O -0.563 -1.733 0.635
C -0.701 -0.622 -0.259
C -1.081 -0.746 -1.690
C -2.008 -0.072 -0.703
H 2.642 2.163 1.074
H 2.869 0.393 1.179
H 1.738 1.205 2.282
H -1.346 -1.740 -2.017
H -0.551 -0.137 -2.405
H -2.112 1.002 -0.739
H -2.878 -0.623 -0.383

15
transition state, 1.97 eV above the reactant
C 2.363 0.878 1.072
O 1.268 0.803 0.155
C 0.353 -0.113 0.480
N 0.203 -0.720 1.635
O -0.607 -1.719 1.349
C -0.698 -0.508 -0.394
C -1.118 -0.269 -1.777
C -2.105 -0.154 -0.618
H 3.083 1.553 0.623
H 2.799 -0.109 1.216
H 2.024 1.267 2.030
H -1.224 -1.126 -2.427
H -0.751 0.630 -2.254
H -2.425 0.829 -0.303
H -2.847 -0.934 -0.529

15
product, 0.85 eV relative to the reactant
C 2.550 0.278 0.941
O 1.439 0.686 0.143
C 0.244 0.138 0.461
N 0.055 -0.126 1.863
O -0.958 -0.740 2.137
C -0.723 -0.008 -0.437
C -1.202 0.197 -1.802
C -2.118 -0.333 -0.697
H 3.431 0.606 0.400
H 2.571 -0.806 1.051
H 2.522 0.741 1.924
H -0.874 -0.493 -2.567
H -1.348 1.217 -2.133
H -2.877 0.328 -0.302
H -2.395 -1.377 -0.727

Changing bonds at start, saddle and product (Å; atoms numbered as listed): O5–C6 1.43, 2.12, 2.69


CCC1=C(C)NCN1O → CCC1=NCNC1(C)O ([1,3] shift of a group)

21
reactant, positions in Å
C -2.014 -0.143 -1.667
C -1.616 0.297 -0.260
C -0.155 0.171 -0.013
C 0.530 -0.609 0.840
C 0.035 -1.598 1.832
N 1.932 -0.444 0.690
C 2.050 0.405 -0.495
N 0.743 1.021 -0.754

[Request]
Write out the material above again, unchanged.

[Reply]
Calculated start, saddle point and product (gas phase, no zero-point energy; from a machine-learned potential, ±0.03 eV)

C=CC(OC/C=C/CCl)B(O)O → C/C=C\B(O)O.O=C/C=C/CCl

24
reactant, positions in Å
C 1.490 0.974 1.243
C 0.271 1.338 0.841
C -0.094 1.766 -0.553
O -1.006 0.842 -1.190
C -0.577 -0.518 -1.194
C -1.273 -1.318 -0.139
C -0.643 -2.079 0.755
B 1.096 2.149 -1.552
O 1.014 1.776 -2.850
O 2.165 2.908 -1.189
C -1.355 -2.888 1.779
Cl -0.978 -4.633 1.576
H 2.335 0.958 0.568
H 1.670 0.667 2.264
H -0.547 1.310 1.553
H -0.703 2.673 -0.460
H 0.508 -0.594 -1.078
H -0.838 -0.917 -2.177
H -2.356 -1.266 -0.145
H 0.441 -2.126 0.763
H 0.187 1.304 -2.992
H 2.167 3.117 -0.255
H -1.038 -2.636 2.787
H -2.431 -2.783 1.696

24
transition state, 1.79 eV above the reactant
C 1.628 0.263 0.413
C 0.682 1.217 0.789
C 0.143 2.009 -0.215
O -0.735 0.573 -1.356
C -0.325 -0.640 -1.094
C -1.245 -1.417 -0.202
C -0.881 -2.079 0.895
B 1.004 2.634 -1.396
O 0.850 2.250 -2.677
O 1.913 3.612 -1.124
C -1.861 -2.727 1.806
Cl -1.515 -4.478 1.982
H 2.286 0.478 -0.423
H 2.011 -0.452 1.131
H 0.127 1.054 1.705
H -0.775 2.532 0.031
H 0.739 -0.544 -0.376
H 0.127 -1.178 -1.936
H -2.297 -1.341 -0.461
H 0.162 -2.146 1.182
H 0.185 1.544 -2.671
H 1.967 3.810 -0.189
H -1.807 -2.314 2.811
H -2.875 -2.636 1.431

24
product, -0.52 eV relative to the reactant
C 2.355 0.735 1.323
C 1.025 1.416 1.203
C 0.577 2.092 0.133
O -1.569 0.599 -1.963
C -1.177 -0.351 -1.314
C -2.072 -1.276 -0.617
C -1.565 -2.252 0.143
B 1.359 2.327 -1.215
O 0.812 2.057 -2.423
O 2.633 2.825 -1.239
C -2.398 -3.206 0.921
Cl -1.999 -4.886 0.456
H 2.921 0.772 0.394
H 2.955 1.191 2.113
H 0.378 1.321 2.070
H -0.434 2.484 0.203
H 2.223 -0.311 1.600
H -0.100 -0.557 -1.213
H -3.137 -1.120 -0.730
H -0.490 -2.370 0.219
H -0.073 1.671 -2.370
H 2.940 3.051 -0.361
H -2.199 -3.129 1.987
H -3.457 -3.058 0.735

Bond lengths, start to saddle to product (Å; atoms in order): C3–O4 1.45, 2.03, 3.35; C5–H17 1.09, 1.29, 4.48; C1–H17 2.97, 1.44, 1.09


COC1=NOC12CC2 → COC(N=O)=C1CC1 (ring opening)

15
reactant, positions in Å
C 2.163 1.214 1.280
O 1.116 1.083 0.307
C 0.443 -0.045 0.435
N 0.589 -1.031 1.260
O -0.563 -1.733 0.635
C -0.701 -0.622 -0.259
C -1.081 -0.746 -1.690
C -2.008 -0.072 -0.703
H 2.642 2.163 1.074
H 2.869 0.393 1.179
H 1.738 1.205 2.282
H -1.346 -1.740 -2.017
H -0.551 -0.137 -2.405
H -2.112 1.002 -0.739
H -2.878 -0.623 -0.383

15
transition state, 1.97 eV above the reactant
C 2.363 0.878 1.072
O 1.268 0.803 0.155
C 0.353 -0.113 0.480
N 0.203 -0.720 1.635
O -0.607 -1.719 1.349
C -0.698 -0.508 -0.394
C -1.118 -0.269 -1.777
C -2.105 -0.154 -0.618
H 3.083 1.553 0.623
H 2.799 -0.109 1.216
H 2.024 1.267 2.030
H -1.224 -1.126 -2.427
H -0.751 0.630 -2.254
H -2.425 0.829 -0.303
H -2.847 -0.934 -0.529

15
product, 0.85 eV relative to the reactant
C 2.550 0.278 0.941
O 1.439 0.686 0.143
C 0.244 0.138 0.461
N 0.055 -0.126 1.863
O -0.958 -0.740 2.137
C -0.723 -0.008 -0.437
C -1.202 0.197 -1.802
C -2.118 -0.333 -0.697
H 3.431 0.606 0.400
H 2.571 -0.806 1.051
H 2.522 0.741 1.924
H -0.874 -0.493 -2.567
H -1.348 1.217 -2.133
H -2.877 0.328 -0.302
H -2.395 -1.377 -0.727

Changing bonds at start, saddle and product (Å; atoms numbered as listed): O5–C6 1.43, 2.12, 2.69


CCC1=C(C)NCN1O → CCC1=NCNC1(C)O ([1,3] shift of a group)

21
reactant, positions in Å
C -2.014 -0.143 -1.667
C -1.616 0.297 -0.260
C -0.155 0.171 -0.013
C 0.530 -0.609 0.840
C 0.035 -1.598 1.832
N 1.932 -0.444 0.690
C 2.050 0.405 -0.495
N 0.743 1.021 -0.754

Provides radioactive decay information for Radionuclides.
Example Screen Shot
RadDecay (Radiation Decay) provides radioactive decay information for more than 3000 radionuclides, (3713 to be exact).
Data provided include: The elements physical properties (like density, melting point, and specific heat), and the elements radionuclides and nuclides data (such as half life, daughter nuclides, decay chain series, probabilities per decay, and decay product energies for alphas, betas, gammas, and X-rays).
The radioactive elements can be searched, to find an element that emits a particular Alpha, Beta, or Photon emission. For example, say a photon spectrum gives two photon peaks at 150 keV and 420 keV. The radioactive elements can be searched for photons that give a 150 keV, then the previously found elements can be searched for the 420 keV photon. Hence Photon spectrums can be matched to photon emitters.
The radionuclide can be selected from an Alphabetical list, or selected from a Periodic Table. The radionuclides can be graphed in the decay chain series, and in the nuclide abundance table. Also a decay (half-life) calculation can be performed, and the resulting activities can be graphed.
Full coping to clipboard and output to printer is supported.
My original MS-Windows developed RadDecay (version 1, 1994) utilised the 'RADIOACTIVE DECAY DATA TABLES by David C. Kocher'. The capabilities of this RadDecay program increased with the later versions (version 2 and 3).
However, these applications had limited nuclides data, being based on 497 radionuclides of the 'Kocher' tables.
This latest version (Version 4), is a total rewrite of the older RadDecay versions, with enhanced capabilities (i.e. more graphical functions).
However the most significant update, and enhanced capability, is that the RadDecay application now utilises the enhanced and expanded ENDSF data files (see below). These data files provide much more radionuclides (over 3000 compared to 479 of the Kocher tables), and much more data (such as spectrums) for all radionuclides.
All nuclide data was extracted from the:
'Evaluated Nuclear Structure Data File' (ENSDF)
National Nuclear Data Center,
Brookhaven National Laboratory,
Upton, NY 11973-5000
The ENSDF data files were retrieved from the WorldWideWeb site of: 'NNDC Online Data Service'
The ENSDF text based files were re-formatted to Borland Delphi records, for use in this RadDecay application.
This program and data files are freeware, hence the Authors* give permission for making copies of this program, and using the data files contained within, 'Without Restriction', (subject to the NO-Liability clause).
Due to legal concerns, the user must accept a user licence, and NO-liability clause, which will display the first time the application is run.
The program code (RadDecay.exe) is my work, yet the data files (*.REC) are derived from outside sources, (ENSDF web site and literature sources). The Nuclides data (Alphas.rec, Betas.rec, Daughter.rec, Gammas.rec, Nuclide.rec, and Xrays.rec) were direct translations of the ENSDF text data files. The authors of the ENSDF data files have given permission for utilising the data files, with the requirement for acknowledging the source of the data*.
* The ENSDF Web site (see above) contains information on the public status of the ENSDF data, and in addition email confirmation has been received (from Mr J. K. Tuli, Brookhaven National Laboratory) that this RadDecay application is permitted to download and utilise the ENDSF data, (and requested that the source of the data be acknowledged).
If you use the program, it would be nice to get an Email. I would also like to know your comments, concerns, or bugs in the program.
No liability whatsoever for the program operation, use of the data, accuracy of the data, loss of information, or anything else is accepted by the author of this program.
Also, no doubt the authors of the ENDSF radiation data files tables offer NO liability for the accuracy of the ENDSF data.
To Due to legal concerns, the user must accept a user licence, and NO-liability clause, which will display the first time the application is run.
** WARNING ** Missing Data
I have been infomed that the ENSDF files I downloaded, had missing data!. Thus some radionuclides have missing information.
I will thus need to find a better source for the ENSDF files. I am still in the process of obtaining better data files.
(~1.3 MB ZIP file)
NOTE: Please note the above Missing Data warning.The above is a compressed ZIP file of the executable setup file called:
Setup_RadDecayV4_2016_09_22.exeDownload this file, unzip it, and run the installer executable.
This older version utilises the 'Radioactive Decay Data Tables' by David C. Kocher (published in 1981) which provides radiation decay information for 497 radionuclides. It is provided for those wishing to utilise an application that has a fewer set of nuclides than the above RadDecay V4 application.
It has been compiled to a 32bit Windows7 compatible application.
(Let me know if there are problems with this version running in Windows8 / Windows10.)
(917 kB ZIP file)
The above is a compressed ZIP file of the executable setup file called:
RadDecayV3_Installer_2016_09_22.exeDownload this file, unzip it, and run the installer executable.
For those that do not wish to run a setup installer, this ZIP file contains all of the files needed to run the application. Extract the files in this ZIP file to a writable directory (like the MS-Windows User Data Directory) and then run the extracted 'RadDecay.exe' program.